公司名称 :
Rockland Immunochemicals
产品类型 :
产品名称 :
目录 :
规格 :
价格 :
克隆性 :
宿主 :
domestic rabbit
共轭标签 :
反应物种 :
应用 :
免疫印迹, 酶联免疫吸附测定, 免疫沉淀
更多信息或购买 :
目录号 :
名称 :
显示名称 :
应用注释 :
Anti-HER3 antibody is specifically designed for immunoprecipitation and can be used for immunoblotting in conjunction with a detection antibody like anti-phosphotyrosine.  Reactivity in other assays is likely, but has not been determined.  Recognition of HER3 is independent of the phosphorylation status of the molecule.  Human prostate cell lines (LNCap) or human breast cell line (MDA-453) are typically used as positive control sources. For immunoprecipitation use approximately 5 µL of the antibody. The immunoprecipitation mix contained the antibody, 25 µL of Protein A-agarose beads and 1.0 ml of lysate (lysate contains approximately 1.0 mg of total protein). This mixture is rotated overnight at 4°C and then washed 3 times with lysis buffer (used to prepare the lysate). The resulting bead complex is dissolved in 20-30 µL of 3X SDS-PAGE sample buffer and approximately 15 µL is loaded per lane on an 8% polyacrylamide gel. The combination of immunoprecipitation and immunoblotting was performing using the anti-HER3 antibody for immunoprecipitation followed by immunoblot detection using an anti-phosphotyrosine antibody. The complex is then reacted with HRP Goat-anti-Rabbit IgG and ECL for detection and shows a single HER3 band at 180kDa. Researchers should determine optimal titers for other applications.
缓冲液 :
0.02 M钾磷酸盐, 0.15 M氯化钠, pH值7.2
克隆性 :
浓度值 :
浓度定义 :
by UV absorbance at 280 nm
共轭 :
规格 :
默认单元 :
ELISA稀释浓度 :
1:10, 000 - 1:50, 000
免疫沉淀稀释度 :
免疫印迹稀释浓度 :
1:500- 1:2, 000
有效期 :
Expiration date is one (1) year from date of opening.
格式 :
基因名称 :
宿主动物 :
一般免责声明 :
This product is for research use only and is not intended for therapeutic or diagnostic applications. Please contact a technical service representative for more information. All products of animal origin manufactured by Rockland Immunochemicals are derived from starting materials of North American origin. Collection was performed in United States Department of Agriculture (USDA) inspected facilities and all materials have been inspected and certified to be free of disease and suitable for exportation. All properties listed are typical characteristics and are not specifications. All suggestions and data are offered in good faith but without guarantee as conditions and methods of use of our products are beyond our control. All claims must be made within 30 days following the date of delivery. The prospective user must determine the suitability of our materials before adopting them on a commercial scale. Suggested uses of our products are not recommendations to use our products in violation of any patent or as a license under any patent of Rockland Immunochemicals, Inc. If you require a commercial license to use this material and do not have one, then return this material, unopened to: Rockland Inc., P.O. BOX 5199, Limerick, Pennsylvania, USA.
免疫原 :
Anti-HER3 whole rabbit serum was prepared by repeated immunizations with a HER3 fusion protein corresponding to amino acids 1283 to 1323 (40 amino acids) at the carboxy-terminus of human HER3.
包装类型 :
物理状态 :
Liquid (sterile filtered)
防腐剂 :
纯度和特异性 :
Rabbit Anti-HER3 is an IgG fraction antibody purified from monospecific antiserum by Protein A chromatography followed by cross adsorption against GST and extensive dialysis against the buffer stated above.  Assay by immunoelectrophoresis resulted in a single precipitin arc against anti-Rabbit Serum.  The antibody is directed against human HER3 and is useful in determining its presence in immunoprecipitation experiments. This antibody can detect HER3 from human, mouse and rat sources.   Reactivity of this antibody with HER3 from other species is unknown.
物种活性 :
储存 :
Store Anti-HER3 at -20° C prior to opening. Aliquot contents and freeze at -20° C or below for extended storage. Avoid cycles of freezing and thawing. Centrifuge product if not completely clear after standing at room temperature. This product is stable for several weeks at 4° C as an undiluted liquid. Dilute only prior to immediate use.
同义词 :
rabbit anti-HER3 Antibody, HER, c erbB 3 antibody, c erbB3 antibody, ERBB3 antibody, ERBB3 protein antibody, erbB3 S antibody, Glial growth factor receptor antibody
靶物种 :
背景 :
HER3 antibody is ideal for western blotting, ELISA and IP. The human Epidermal Growth Factor Receptor (EGFR) family is a family of receptor tyrosine kinases consisting of 4 members: EGFR, HER2, HER3 and HER4.  These receptors are expressed on a wide variety of tissue types and have been implicated in many human cancers, including breast, gastric, colon and prostate.  Strong expression of both HER3 and HER2 (also known as p185neu) by tumor cells can be associated with poor outcome for patients.  The ligand for HER3 and HER4 is called Neu Differentiation Factor (NDF) or Heregulin.  In some instances, antibodies against these receptors prove effective in combination therapy regimens for treatment of the disease.  Signaling through the EGFR family involves the combinatorial dimerization of the four known family members and is mediated by at least 8 different hormones, including EGF and the heregulins.  Heregulin binding and tyrosine phosphorylation by HER3 or HER4 is enhanced in the presence of HER2.  Structurally the members of the EGFR family are 1210 to 1342 amino acids in length with approximately 650 amino acids of the extracellular domain being heavily glycosylated.  The extracellular domains show up to 70% sequence homology.
免疫原类型 :
低内毒素 :
样品尺寸 :
靶活性结构域 :
应用文本 :
酶联免疫吸附测定, 免疫沉淀, 免疫印迹
其他 :
User Optimized
类别 :
共轭名称 :
2020价格 :
UniProt数据库 :
最初图像名称 :
更多信息或购买 :
Rockland Immunochemicals
321 Jones Blvd
Pottstown, PA 19464
公司总部: 美国
Rockland Immunochemicals, Inc.位于宾夕法尼亚州的费城西部,为基础研究、应用研究及临床研究提供磷酸化位点特异性抗体及抗体相关研究工具。公司的技术平台是由一批经验丰富的科学家建立,利用In vitro及In vivo方法制备并纯化单抗及多抗,这些抗体应用于免疫印迹、ELISA、免疫组化、荧光检测、高通量筛选及诊断试剂盒生产等。常用一抗主要应用于以下研究:Akt通路、载脂蛋白、细胞凋亡/细胞周期、细胞因子、细胞信号、酶类、胞外基质、转录因子及泛素相关领域。

To do.
Write out the line below that has "separate molecules;".

Input.
~~~
Addition, calculated barrier and reaction energy (gas phase, electronic energies; relative to separate molecules; closed-shell steps only; from a machine-learned potential)

barrier, reaction energy in kcal/mol
CBC.N#C/C=C/B(O)O | CBCC(C=C=N)B(O)O | 71 ± 1 | +10 ± 1
N#C/C=C/c1ccc(F)cc1.S | N#C/C=C/C1(S)C=CC(F)=CC1 | 58 ± 2 | +18 ± 1
CC(C)/C=C/C#N.c1ccncc1 | CC(C)C(C=C=N)c1ccccn1 | 69 ± 1 | +1 ± 1
CS(=O)/C=C\C#N.F | CS(=O)CC(F)C#N | 57 ± 1 | -10 ± 1
CC/C=C/C#N.O=[O+][O-] | CC/C=C(/C#N)OOO | 33 ± 2 | -41 ± 1
C=COC.N#C/C=C\S | COCCC(C#N)C=S | 33 ± 1 | -16 ± 1
Cl.N#C/C=C\[N+](=O)[O-] | N=C=CC(Cl)[N+](=O)[O-] | 47 ± 1 | +5 ± 1
C=CC=C.N#C/C=C/O | C=C[C@@H](C)[C@@H](C#N)C=O | 28 ± 1 | -25 ± 1
C#COC(=N)Cl.C=CC/N=C/P | C=C/C=N\C(P)/C=C/OC(=N)Cl | 32 ± 1 | -56 ± 1
Cl.N#C/C=C/C1CCC1 | ClN=C=CCC1CCC1 | 62 ± 2 | +36 ± 1
N#C/C=C\CF.NO | N=C(/C=C\CF)NO | 54 ± 1 | -13 ± 1
N#C/C=C\C(F)(F)F.S | N=C(S)/C=C\C(F)(F)F | 50 ± 1 | -6 ± 1
Clc1cccnc1.O=c1[nH][nH]nc1Cl | Clc1n[nH]nc1O[C@@H]1N=CC=C[C@H]1Cl | 45 ± 1 | +6 ± 1
C=CC#N.COO | C=CC(=N)OOC | 49 ± 1 | -12 ± 1
BO.C=C/C=C/C#N | C/C=C\C(BO)C#N | 31 ± 1 | -30 ± 1
~~~

Result.
Addition, calculated barrier and reaction energy (gas phase, electronic energies; relative to separate molecules; closed-shell steps only; from a machine-learned potential)